Thursday, December 3, 2020

Be The Light

Be The Light

Facebook brought me this

from their Share A Memory feature.

It is from December 3rd, 2015.

I thought all I was sharing

was the quote and image.

Since all that was all that displayed

in the Share A Memory box.

I was pleasantly surprised

by what I wrote back then.

It comes as a reminder

that it just may be more relevant

in these times of social distancing

and quarantines than it was then.

Here it is:


I sat with and an excellent read the other day.

Then during a discussion,

I was told to do nearly the same thing.

Spirit is always sending us messages.

If we but still ourselves enough

to recognize its presence.

You may be thinking now:

How am I to be the light?

Well, what resonated with me

from that book was this statement.

When you want to connect to Source,

whatever your name for it is.

Imagine a column of light

from your heart to Source.

I envision this beautiful

golden glowing umbilical cord

soaring into the heavens.

There it connects to the Source

of the infinite,

the unconditional love of the universe.

To the infinite, unconditional love

of All That Is.

The other thing?

Envision yourself standing there

with whoever you want to help.

Hold this vision

of both of your souls

standing there in front of you.

Holding hands with one another

face to face.

Envision this golden beam of love energy

moving energetically

back and forth between your souls.

Communicating whatever

it is you want to.

Be it healing, love,

or just to support them on a soul level.

I did that sitting

in church last Sunday.

I knew of two people

who required healing energy.

I sat there and held the connection

to infinite unconditional love.

I saw this golden heart sized

umbilical cord of divine connection

going from my heart to the heavens.

I also saw two streams

of that golden energy

connecting to my friends.

Joining them at their heart level.

Beaming in compassion,

love, and healing power.

It was like a visual

silent prayer for them.

Try being the light.

I know you'll love this new way

to pray for others.


All My Love Always, Keith

Sunday, November 29, 2020

A Thanksgiving Gift

A Thanksgiving Gift


A dear friend Sandy,

shares daily messages she gets during meditation

through automatic writing from her team.

Today the message "Who You Are"

prompted me to share this reply I made

to her and her team with all of you.


"You are always aligned with love.

Your human perceptions may beg to differ..."

I had a shift in perceptions on Thanksgiving eve.

With all the covid concerns,

we kept scaling back plans.

Laura cooked pumpkin pies.

We decided to deliver them

to my son and daughter's family's that evening.


As we drove to my daughter's family's house,

I began to think of Jane E.,

Pasted in at this point: calculated results
'''
Lowest calculated barriers found (electronic energies, gas phase; relative to separate molecules; machine-learned potential)

Reactant: C#CC(C)=C=O.CO
Product: C=C=C(C)C(=O)OC
Reaction energy: -44.1 ± 0.3 kcal/mol
Barrier: 23.9 ± 0.4 kcal/mol

Reactant: C#CC(C)=C=O.CO
Product: C#CC(C)C(=O)OC
Reaction energy: -38.8 ± 0.3 kcal/mol
Barrier: 36.8 ± 0.3 kcal/mol

* * *

Reactant: CN=[N+]=[N-].O=C=CCC1CO1
Product: CN1N=N[C@H](C[C@@H]2CO2)C1=O
Reaction energy: -46.0 ± 0.8 kcal/mol
Barrier: 22.7 ± 0.8 kcal/mol

Reactant: CN=[N+]=[N-].O=C=CCC1CO1
Product: CN1N=N[C@H](C[C@H]2CO2)C1=O
Reaction energy: -46.8 ± 0.8 kcal/mol
Barrier: 22.8 ± 0.8 kcal/mol

* * *

Reactant: CC(=C=O)CO.COO
Product: COOC(=O)C(C)CO
Reaction energy: -38.7 ± 0.4 kcal/mol
Barrier: 35.9 ± 0.4 kcal/mol
'''
(end of the data)

the wife I lost 10 years ago,

just over two months before Thanksgiving that year.

As I sunk into a funk about it,

I thought how sad it was

to not be with us,

to not experience her grandchildren.


My thought was,

"How many have you missed now?"

Instantly, this awareness arose

as she responded emphatically with,

"Not a one!"


At that moment,

I knew it was her

with a special Thanksgiving gift this year.

Reminding me,

"you are always aligned with love!"


All My Love Always, Keith


Wednesday, September 16, 2020



Jane E. September 16, 2020,

hard to believe this is your tenth Angelversary.

I think back to the song

I was led to in the early days,

“To Where You Are” by Josh Groban.

So many times, I would listen to that one.

“Fly me up to where you are

beyond the distant star

I wish upon tonight to see you smile.”

I sat there early yesterday morning,

sipping coffee and thinking of you.

Remembering this day

from ten years ago

and all the other days we had,

I went looking to be led again.

This time to quotes, I found these:

“I believe that tears can heal,

that memories can comfort,

and Love lives on forever.”

I kept digging and was led to this one too

by Joanne Fink:

“Those who once touched your life in love

will live in your heart forever.”


I started my day.

Off to the dentist for a cleaning

and rushing back to be home

when my friend Duane

was to work on our air conditioner.

I called him as I left the dentist,

and he was already on the way.

 I got home and cleared away the access

to the malfunctioning air conditioner.

Then I wandered into the front yard

to wait for Duane to show up.

There in the early morning sun

was the hibiscus my daughter Erin gave us.

We planted two of them

a couple of years ago.

Jane E. you brought

hibiscus from New York.

You lovingly took a piece

of the same hibiscus

to grow in every place we lived in.

Erin has kept up that tradition

and gave Alex and me

some for our yards.

I remember lamenting to Erin

just weeks ago

how ours were not fairing that well

with all the summer heat

and weeks of dry weather.

So as I wandered

up the hill,

I noticed the pink blooms

on the hibiscus.

I saw how many there were.

Fifteen blooms.

How the bees were delighted

to find so much pollen to harvest.

I moved in to photograph the scene

to catch the bees at work.

I angled for another picture

and waited for a more precise shot.

Just as I took it, the bee lifted off.

 As I went to review the photos I took

to my amazement, there was the bee.

Covered in pollen hanging in the air!


Yes, Jane E. “To Where You Are”

seeing through the eyes of love,

always around if we can only still

our humanness long enough

to become aware of your

everlasting presence in our lives.

You brought a big smile

to my face yesterday.

And yes, I believe you flew me up

to where you are to see you smile

so you could see my smile in return.

Another verse from that song comes to mind:

“and isn’t faith believing

All power can’t be seen.”

And as I end this yes,

I believe in the unseen power of love,

I believe that tears can heal,

that memories can comfort,

and love lives on forever.

I believe

those who once touched your life in love

will live on in your heart forever.

The song ends with this:

“I know you’re there

a breath away’s

not far to where you are.”

All My Love Always, Keith


Sunday, April 26, 2020

Father's Day Comes Early

Father's Day Comes Early

I've been looking to reunite with an old read that I used daily
in the early times of my awakening.
One I've always cherished,
one that introduced me to a new way of being.
One that led me to anchor myself
in that new way of being
by reading one chapter every day
as a contemplative way to start my day.
A daily contemplation that stretched
into months and then into well over a year
of dedicated daily reflections.
Of dedicated attempts at trying to live its wisdom.
As I felt drawn to it once again last week,
I went hunting for it.
To no avail in the random book stashes,
I have all over the house.  I couldn't find it.
As Laura and I sat this morning
starting our day in Spiritual contemplation once again,
she mentioned one of her dear reads
she's gone back to recently.
Living With Joy but Sanaya Roman.
How she used it to set her meditation intention
on being love yesterday.

I mentioned how I had looked
for one of my favorites the other day.
She asked what it was. I responded:
"Change Your Thoughts Change Your Life by Wayne Dyer."
His interpretation of the
nearly 3,000 year old Spiritual verses
called The Tao Te Ching.
Wink, our dog, had already settled in on my lap
for her early morning nap.
So Laura said, "let me look."
She found it almost immediately and handed it to me.
I noticed a rather fat bookmark.
It was a card, a Father's Day card from my son.
It was a gift from beyond this day.
A connection from the son who left
this realm on January 15th, 2020.
A reminder of what we meant to each other,
how this book I bought over nine years ago
had moved me in a new direction.
A reminder of how Spirit weaves messages
into your life all the time.
I looked at the pages where the card sat as a bookmark.
A passage I had marked read:
"Without fail, she reveals her presence,
without fail, she reveals our own perfection."
Then as I opened and read the birthday card,
my skin became awash with goosebumps.
The card read: Because you mean so much.
I hope you know, especially today,
how wonderful you are
and how very much you're loved.
Happy Father's Day. Then Jason wrote: "Dad - Wishing you a great one!
Looking forward to celebrating your B-Day & meeting, Laura. Love, - Jason."
So it was evident that it had to be for Father's Day June 21st of 2012.

I was still contemplating the wisdom of the Tao daily back then,
as I had been for over a year.
I flipped back a couple of pages to find the verse.
The Sixth verse of the Tao Te Ching begins with
"The Spirit that never dies..."
and ends with
"Although it is invisible, it endures; it will never end."
Jason's presence, his Spirit speaks to me with these words today,
and for that, I am ever so grateful.
He speaks to me, letting me know once again
that love never dies, just like his mother has.
His mother led me into my Spiritual awakening,
started me on this journey.
A truth sign I've become acquainted with
again washes over my body,
my skin is awash with truth shivers.
May you recognize Spirit when it comes calling,
may you realize how Loved you are.
May you learn how Spirit uniquely nudges you
to a deeper understanding.

Oh my, as I mentioned this to my wife,
those opening and closing lines.
I was sitting there overwhelmed
with the messages within all this.
My eyes filled with tears,
my body shaking with the magnitude of this love,
this connection with Jason, my son.
Movement catches my eye, out the window
just to the left of my dear wife.
A Robin lands on a wire.
The Robin is a sign Jason has been sending me
since he entered hospice last December.
I can't even write these words
without being covered in truth shivers,
God bumps whatever name you like to call them, everywhere.
It is as if he put a cherry on top of the dessert,
a chocolate fudge sundae of signs, that he sent this morning.
The card was the ice cream,
the marked passage the chocolate fudge,
the opening and closing lines of the sixth verse the whipped cream.
The deepening recognition that came
as I shared all of these events with my wife.
Indeed the Robin that landed on the wire as I spoke to her.
That was the cherry on top
of this profound awareness of his presence today.

My how confoundingly unique our experience as a human is.
I would have never dreamed of experiencing
a death in the way I have these past few months.
To even read an account like this would have been unlikely.
To live the experiences of it
would have been considered impossible.
To experience this myself pure folly.
How one's life can change.
Jane's transition led me
to delve into my Spirituality in depth.
My son Jason leads me to explore
even deeper those early contacts
that encouraged me "to share."
Another read from those tentative explorations
as I walked through his mother's grief
nearly ten years ago left me with this mantra.
Keep an open mind,
watch for signs,
for there are no coincidences.
That is my hope, my wish, my prayer for all of you too.

All My Love Always, Keith

Saturday, April 18, 2020

Jason's Robin

Jason’s Robin

This morning I saw a FB post
about the robin as a sign
for a lost loved one for someone else.
She mentioned how grateful she was.
It has led me to share my recent experiences.
I Googled the Spiritual significance
of robin's and found this:
In short, the spiritual meaning
of a robin includes transformation, growth,
renewal, passion, change, and power.
The robin is all about perseverance
and trying to "keep on keeping on."
The robin can teach you
how to focus and trust yourself better.
Robins have a passion,
and this can be a sign spiritually.

My response to the FB post was this:
I love this;
my oldest son transitioned
on January 15th this year
after a nearly two year
battle with brain cancer.
I saw robins
even before his transition.
He was in hospice care
those final few weeks
he was with us.
I knew it was a sign from him
as he danced between realms
in his last days in this one.
He knew very well
the great love I have for birds.
How I lovingly I tend
to their feeders all year long.
He knew I had asked him
about his favorite bird
during the last visit
I had with him.
Is it any wonder
robins are symbols
of change and transformation?
Not to me now.

Now, I consider it a sign
from my son of his transformation
and the change
in the way he communicates with me.
I've lost count of how many times
I've thought of him
only to look up just seconds
or minutes later
and see a robin
looking back at me
from our porch railing.
Head cocked and eyeing me
as if to say,
"Yeah, it's me!"

He loved to photobomb people
as they took pictures.
Now he's found a new way
to photobomb my awareness
of his continuing presence in my life.
Now when I see him,
I say there's Jason's Robin!
Yes, the perseverance
to keep on keeping on
reminding me of his presence
in my life.
For that, I am grateful too!

All My Love Always, Keith

Thursday, April 2, 2020

Philip John

Philip John

April 2nd, 1987

Today I honor the son
I never got to know.
Philip John Noyes,
his birthdate and angel date,
is the same April 2, 1987.
Philip was stillborn;
he would have been
33 years old today.

we lovingly anticipated
your birth.
We were excitedly
telling your two siblings
about your pending arrival.
We made plans for you
and prepared a room for you.
We dreamed of how our lives
would change with you in it.
Given a name you were.
But you only blessed us
with the nine months
you were in the womb.

Oh, how we grieved
losing you so soon.
Oh, how we wished
we could have held you
and played with you,
how we wanted to see
who you would become.
We only got to keep you
in our arms
just once;
to say goodbye,
to wonder why.

Jane, your mom,
left to be with you
nearly ten years ago,
having never resolved 
the enormous grief
of losing you.
It took
my grieving your mom
to finally come
to a closure
of losing you.

My views
about life, love, and death
are dramatically different now.
Your mother's transition
brought me to a 
that STE
radically altered
my concept of reality.
A shift in perception
that led me on a journey
into my spiritual nature
that is still going on today.
That is ever-evolving
into a deeper understanding
of my spiritualness.

It eventually led me
to heal from your
sudden and
unexpected transition
from this thing
we humans call life.

Lost to me, you no longer are,
you exist in another realm;
one of unconditional love and light.
My continuing spiritual journey
and the medium Suzanne Giesemann
helped bring me
to that understanding
when she brought both you
and your mom through
in a reading.

Yes, Philip,
I still and will forever
miss sharing your physical presence.
I will forever miss
seeing you and experiencing you
growing into a young man.

But I know
your energetic presence
is forever with me.
I know my
loving thoughts and words
are received by you.
In the world of Love and Light,
where you and your mom are
all is energy, all is known.

And for that,
I am grateful
for the journey I have been on.
I am thankful you led me
to ask the question of why?
And I am pleased
that I finally took up the challenge
to dig into the why of it.

I love you,
always will,